Read the Bible passage Sermon outline.
Read the Bible passage Sermon outline. The age of outrage The judgers judged (2:1-5) The impartial judge (2:5-11) The perfect judge (2:12-16) The people of the judge (2:17-29) Outrage, grief, and joy under the exposing judgment of God
Read the Bible passage Sermon outline The dark backdrop The Darkness: God’s wrath revealed (v. 18) Wrath’s Reason Failed worship (v. 18-20) Exchanged worship (v. 21-25) Wrath’s Expression ‘Giving over’ to our worship (v. 26-31) Wrath’s Denial Group-think worship (v. 32) The wrath of God, the dynamics of sin, and the jewel of the gospel
Read the Bible passage Sermon outline Here comes the evangelist! The gospel of God (v1-5) The gospel of God (v1) … promised (v2) … regarding his Son (v3-4) … for the obedience of faith (v5) The gospel for the Romans (v6-13) The gospel for all who believe (v14-16) The gospel revealing the righteousness of God…
Read the Bible passage Sermon outline A world without purpose? The Great Encounter: (Not quite) all the disciples (v. 16-17) The Great Claim: All authority (v. 18) The Great Commission: All nations (v. 19-20) The Great Comfort: Always with you (v. 20) Imagine a world of purpose…
Read the Bible passage Sermon outline Turning points and water-sheds When Jesus and death collide (Matthew 27:57-28:15) Jesus: a body to mourn? (Matthew 27:57-61) Jesus: a threat to extinguish? (27:62-66; 28:11-15) Jesus: the risen saviour to worship (28:1-10) The joy-giving hope of Easter: “Imagine a world where death dies”
Read the Bible passage
Read the Bible passage Sermon outline What is the point of life? Where is the world heading Where is my life going? Ecclesiastes 1:2-3 Life ‘under the sun’ goes round in circles Ecclesiastes 1:5-7 Ecclesiastes 1:8-10 A survey of’ life investment’ options Wisdom/Knowledge? Ecclesiastes 1:13,18 Pleasure? Ecclesiastes 2:1-2 Achievement? Ecclesiastes 2:4-8,11,16-17 Lifestyle?…
Read the Bible passage Sermon outline Banquets and festal joy… The Invitation: Come! (55:1-2) The Menu: An everlasting covenant (55:3-5) The Call: Turn! (55:6-7) The Host: Utterly trustworthy (55:8-11) The Aftertaste: Eternal, cosmic joy; the host’s renown (55:12-13)
Read the Bible passage Sermon outline The Unbelievable Message: highly exalted, despised and rejected (52:13-53:3) The incredible reason: pierced for our transgressions (53:4-9) The wonderful outcome: the light of life (53:10-12) for the Servant, satisfaction for the many, righteousness The heart of the gospel: guilt, substitution, and grace

Give each line further on that contains "CNC1".

/*
[4+2] cycloaddition: 6 computed examples (electronic energies, gas phase; relative to separate molecules)

(barrier, reaction energy; kcal/mol)
C#C/N=C1\CO1.C[C@H]1C[C@H]1N=S → C[C@H]1C[C@H]1N1C=C=N[C@@]2(CO2)S1: 13 ± 2, -32 ± 2
CNC(=O)CF.O=NC=C=CF → CNC1(CF)ON=C/C(=C/F)O1: 11 ± 1, -39 ± 1
S=CC1=CC1.[SiH3]/C=C1/CN1 → [SiH3][C@H]1[C@H]2CC2=CS[C@]12CN2: 18 ± 1, -55 ± 1
CC(=S)/N=C/S.NC(N)=CCF → CC1=N[C@H](S)C(N)(N)[C@@H](CF)S1: 17 ± 1, -30 ± 1
C#CC#C.CPCOC=S → CPCOC1C=C=C=CS1: 32 ± 1, 0 ± 1
C#C/N=C1\CO1.C[C@H]1C[C@H]1N=S → C[C@H]1C[C@H]1N1SC=C=N[C@]12CO2: 1 ± 2, -38 ± 2
*/

CNC(=O)CF.O=NC=C=CF → CNC1(CF)ON=C/C(=C/F)O1: 11 ± 1, -39 ± 1